Material.
+++
Computed reactions, easiest found (gas phase, no zero-point energy; products apart; ±3 kJ/mol)

reaction, reaction energy, barrier (kJ/mol)
O=CC1(S)CCOCO1>>O[C@H]1S[C@@]12CCOCO2  12  147
O=CC1(S)CCOCO1>>O=CC(=S)CCOCO  43  165
O=CC1(S)CCOCO1>>S=C1CCOCO1.[C-]#[O+].[H][H]  109  272
O=CC1(S)CCOCO1>>O=C/C(S)=C\COCO  51  325
O=CC1(S)CCOCO1>>CCOCOC(=S)C=O  36  336
O=CC1(S)CCOCO1>>C=CC(S)(C=O)OCO  57  340
+++

Request.
Which lines before this have "CCOCO" in them? List them unchanged.

Reply.
O=CC1(S)CCOCO1>>O[C@H]1S[C@@]12CCOCO2  12  147
O=CC1(S)CCOCO1>>O=CC(=S)CCOCO  43  165
O=CC1(S)CCOCO1>>S=C1CCOCO1.[C-]#[O+].[H][H]  109  272
O=CC1(S)CCOCO1>>O=C/C(S)=C\COCO  51  325
O=CC1(S)CCOCO1>>CCOCOC(=S)C=O  36  336
O=CC1(S)CCOCO1>>C=CC(S)(C=O)OCO  57  340

Chapter 17: Echoes of Generations

As Mawule and Rebecca continued to weave the tapestry of their love story, they found themselves drawn to the idea of leaving a lasting legacy—a testament to the enduring magic of their journey that would resonate through generations to come.Inspired by Eldoria's rich history and the sense of community they had experienced, the couple decided to establish a foundation dedicated to nurturing creativity, supporting the arts, and preserving the cultural heritage of the cities that had played pivotal roles in their love story.The foundation, named "Echoes of Generations," became a platform for aspiring artists, musicians, and writers to showcase their talents. Mawule's sculptures, once symbols of their personal journey, now adorned public spaces, becoming landmarks that echoed the vibrancy of the cities they had explored.Rebecca, taking on the role of a mentor, organized writing workshops and poetry recitals, fostering a community of wordsmiths who celebrated the beauty of language and the power of storytelling. The foundation, much like Eldoria's collaborative spirit, became a hub where creativity flourished and artistic echoes reverberated through the corridors of time.The couple also initiated a scholarship program, providing opportunities for talented individuals to pursue their artistic passions. The echoes of Eldoria's cultural heritage guided their mission, and soon, the foundation's impact spread beyond the borders of a single city, echoing through the hearts of communities across the globe.In the midst of their philanthropic endeavors, Mawule and Rebecca discovered that they were soon to be grandparents. The news brought a new dimension to their journey, and the foundation's mission took on a deeper meaning. They envisioned a world where their grandchildren and future generations would inherit not only the echoes of their love story but also the artistic legacy that had blossomed from it.The couple decided to host an annual event under the banner of "Generations' Gala." The gala would showcase the foundation's achievements, bring together artists from various disciplines, and celebrate the intergenerational impact of creativity. The inaugural gala, held in the heart of Eldoria, served as a poignant reunion with the city that had ignited the flames of their love and artistic exploration.The event began with a procession through Eldoria's ancient streets, where Mawule and Rebecca's sculptures stood as timeless witnesses to the city's artistic evolution. The parade culminated at the amphitheater, where the gala would unfold beneath the starlit sky.Generations of artists, inspired by the foundation's mission, showcased their talents in a breathtaking display of creativity. The sculptures, now part of Eldoria's cultural landscape, became symbols of artistic continuity, linking the past, present, and future.Rebecca, standing on the stage, recited a poem that encapsulated the essence of the foundation's mission. Her words, a melodic tribute to Eldoria and the cities that had embraced their journey, echoed through the amphitheater, leaving an indelible mark on the hearts of the attendees.As Mawule and Rebecca watched the gala unfold, surrounded by family, friends, and a community of artists, they realized that the echoes of Eldoria had transcended time and space. The foundation, their artistic endeavors, and the love story that had ignited it all became a legacy—an echo that resonated through the ages.In a quiet moment, as Eldoria's ancient stones whispered stories of the past, Mawule spoke to Rebecca, "Our journey, my dearest, has become a symphony—a symphony that spans generations, a tapestry woven with threads of love, art, and the echoes of the cities that embraced us."Rebecca, her eyes filled with gratitude, replied, "And our legacy, my love, is a testament to the enduring magic of a journey that began in Eldoria—a journey that continues to echo through the hearts of generations, leaving a melody that will be sung by artists yet to come."The Generations' Gala became an annual celebration, a gathering of kindred spirits who embraced the echoes of creativity and love. As Mawule and Rebecca witnessed the foundation's impact unfold over the years, they knew that the legacy they were creating would be a source of inspiration for countless artists and dreamers in the generations to come.